Given:
+++
Isomers, calculated energies in eV (gas phase, electronic energies; best shapes found; machine-learned potential, ±0.019 eV)

CC(=O)OCC1=CC=CC1=O  0.00
C#CCC(=C)C(=O)OC(C)=O  1.02
C#CCC1COC(=C)OC1=O  1.55
C#CCC(=C=O)COC(C)=O  1.56
CC1(O)C=C=CC(=C=O)CO1  2.38
C=C=COC#CCOC(C)=O  3.41
+++

Exercise:
Copy the lines before this from the one with "C#CCC1COC(=C)OC1=O" on.

Solution:
C#CCC1COC(=C)OC1=O  1.55
C#CCC(=C=O)COC(C)=O  1.56
CC1(O)C=C=CC(=C=O)CO1  2.38
C=C=COC#CCOC(C)=O  3.41

How Does Facebook Reject Candidates?

When it comes to applying to Facebook, you may want to know: Does Facebook inform candidates that they are rejected?

In this article, we are going to answer this question, including if Facebook rejects over the phone or by email, so you know what to expect after applying.

How Does Facebook Reject Candidates?

Facebook does not always reject candidates directly. For most applications, Facebook will not let you know you did not get the job. However, if you make it to the interview stage, you could get a rejection email or phone call. But nothing is guaranteed.


  • If you do not hear from Facebook within 2 weeks of applying, you likely did not get the job.
  • Facebook does not tell you if they reject your application.
  • You may get a phone call or email rejection from Facebook if you made it to the interview stage.

Now, there is quite a lot more you need to know about how Facebook rejects candidates, so keep reading!

Does Facebook Call to Reject Candidates?

Although it is uncommon, Facebook does sometimes call to reject candidates.

Because so many people apply to Facebook every year, it would be an inefficient use of their staff to call all rejected applicants.

However, if Facebook called you for more information or to set up an interview, they may call to inform you of the rejection.

If you do get a call, it will likely be between 2 days and 2 weeks after the final interview.

It’s important to note that the rejection call is not guaranteed. You may receive an email instead or no notification at all!

If you don’t hear from Facebook within 2 weeks of the final interview, you can and should contact the hiring manager to confirm whether or not you were rejected.

Does Facebook Send Rejection Emails?

Next, it’s important to understand that Facebook doesn’t usually send rejection emails.

Once again, if you have simply applied for a position and have not heard from Facebook for more information or to set up an interview, then you did not get the job. And you won’t receive an email letting you know.

On the other hand, there is a chance that Facebook will send you a rejection email if you made it to the interview stage of the hiring process.

Realistically, there is no way to know whether you will receive a notification at all. And that is simply because every hiring manager has a different personal protocol.

But if you do not hear from Facebook in any way within 2 weeks of the interview, you should reach out to find out if you are still being considered.

How Fast Does Facebook Reject Candidates?

According to previous Facebook candidates, there is no real time frame for how fast Facebook rejects candidates.

If you made it through the interview process and are awaiting a job offer or rejection, it’s important to understand that the rejection may never come.

When applying to Facebook, no news is certainly not good news. Facebook usually contacts candidates between 2 days and 2 weeks after the interview to offer a job.

And if you are lucky enough to receive an email or phone call with the rejection, it will likely happen within that same period of time.

Therefore, if you do not hear back from Facebook within 2 weeks, you probably did not get the job.

Does Facebook Tell You if They Reject Your Application?

Unfortunately, Facebook does not tell you if they reject your application.

It may seem like Facebook is constantly hiring or at least looking for new applicants. But because the company receives over 250,000 applications every year, it simply cannot respond to every single one.

However, some Facebook employees report that you can check the status of your application within the “Jobs” tab of your Facebook profile.

If the status has not been updated, and you want to find out if your application has been rejected or if you are still being considered, you can attempt to contact the hiring manager. But of course, only if you have their email or phone number.

Common Reasons for Being Rejected at Facebook

Finally, if you were rejected at Facebook but didn’t receive a phone call or email stating the reason why, you are not alone.

Sometimes, the hiring manager will step through your application and interview with you. And they will describe why they didn’t feel you were the right fit for the position. But as you now know, sometimes they don’t notify you at all!

So let’s find out what are some of the most common reasons for being rejected at Facebook:

  • You don’t have the experience or skill set required for the role.
  • Facebook filled the position before assessing your application.
  • Your resume was incomplete or insufficient.
  • In the interview, you did not connect with the interviewer.
  • They did not think you would be a good fit with the team.

At the end of the day, it’s almost impossible to know why you didn’t get the job at Facebook unless you speak directly with the hiring manager.

But at least now you know how the company rejects candidates, so you can be prepared after sending in your application.